Wild Camping Part 5 – Water Filters

Last week we looked at some natural methods of purifying water.  However, sometime we don’t have the resources or time to apply these and sometime the water we are forced to drink is so much akin to the toxic urine from Satan’s own bladder that only technology can make it safe.


As with all things there are compromises with water filters.  Be it cost, weight, bulk, effectiveness or speed.  There are a number of specific manufactures and models so I’ll try and keep this general but will include links to examples of each.




Harmful Stuff:


Particulate – Not necessarily toxic but particulate, like mud, sand, dead beetles and random, suspicious lumps are not what you want to be drinking.


Protazoa – These are single-cell parasites and the group contains Giardia and Cryptosporidium, two of the most feared Gastro-Intestinal (GI) infections.  Some pathogens can only be eliminated by more advanced filters


Bacteria – Much larger than viruses so relatively easy to filter. This group includes E.coli, a common cause of GI problems.


Virus – Smaller than bacteria, and therefore more difficult to filter, this group includes Hepatitis and Rotovirus


Chemicals – Chemical pollutant are wide ranging and are more common in urban, industrial or certain agriculture areas.


Your filter need not deal with all these. Research where you’ll use it, what the local risks are and get what you need.



Wild Camping Part 4 – Water Purification

We went over water carriage last week.  But how can we get it into our drinking vessels in a safe form.  The answer most people instantly give is ‘use a water purification system’.  This isn’t wrong but these can be bulky, heavy, expensive and sometimes unnecessary.  So let’s look at the steps to take before this is required.


Wild Camping Part 3 – Water

So we’ve dealt with where to go and how to make yourself comfortable for the night. But one cannot operate on fresh air and a good night’s kip alone, or at least not for very long.


So you’re first priority is water.  Often overlooked and under-consumed on expeditions.  I have found people are especially prone to dehydration on cold climate projects.  In the desert heat everyone is very aware of the problem and is disciplined about drinking. But when you’re cold it seems less pressing, however, hydration is key to staying healthy on trips, short or long.  For the purposes of this blog we’ll keep it basic and assume you’re wild camping in the UK.


You have 2 choices a) take it all with you – ok on short trips or if you’re traveling by vehicle e.g. kayak or car of b) collect along the way.


Task:
Give each line below that contains "from".

Data:
=====
Calculated relative energies of isomers, kcal/mol (gas phase, electronic energies; best shapes found; ±0.7 kcal/mol)

CC(=O)C(=O)CCCl  0
CC(=O)[C@]1(O)C[C@H]1Cl  17
C=C(O)[C@]1(O)C[C@H]1Cl  30
C[C@@]1(O)O[C@]12C[C@H]2Cl  46

---

N#CC1=CC(N=C=O)C1=C=O  0
N#CO/C(C#N)=C/C=C=C=O  32
N#COC1(C#N)C=CC1=C=O  33
N#COC1=C(C(=O)C#N)C=C1  58

---

CCC(C)/C(=N\C)NC  0
CC[C@H](C)[C@@H](C=N)NC  6
CC[C@H](C)[C@@]1(NC)CN1  19

---

CC(C)C1(CN)CNSC1  0
CC(C)CC(N)(C=S)CN  3
CC(C)C(C=S)(CN)CN  6

-----

Lowest calculated barriers found (gas phase, electronic energies; products apart; closed-shell steps only)

{"reactant": "C=C/C(CO)=[NH+]\\[BH-]1CON=C1F", "reactions_kj_mol": [{"product": "C=CC(CO)NB1CON=C1F", "barrier": 221, "reaction_energy": -88, "error": 4}]}

{"reactant": "CSCC(C)(C)C1(C)CCO1", "reactions_kj_mol": [{"product": "C=C(CCO)C(C)(C)CSC", "barrier": 251, "reaction_energy": -12, "error": 3}, {"product": "C=C(C)C(C)(C)CSC.C=O", "barrier": 261, "reaction_energy": 62, "error": 3, "type": "retro-[2+2] cycloaddition"}, {"product": "C=C.CSCC(C)(C)C(C)=O", "barrier": 272, "reaction_energy": 16, "error": 3, "type": "retro-[2+2] cycloaddition"}, {"product": "CSCC(C)(C)/C(C)=C/CO", "barrier": 395, "reaction_energy": -12, "error": 3}]}

{"reactant": "F[C@@]12C[C@@H]1C=N2", "reactions_kj_mol": [{"product": "FC1=NC=CC1", "barrier": 98, "reaction_energy": -225, "error": 9, "type": "ring opening"}, {"product": "FC1=N[C@H]2C[C@@H]12", "barrier": 131, "reaction_energy": -46, "error": 2, "type": "[1,3] shift of a group"}, {"product": "C=C(F)C1C=N1", "barrier": 200, "reaction_energy": -44, "error": 9}, {"product": "[C-]#[N+]C1(F)CC1", "barrier": 290, "reaction_energy": -78, "error": 2}, {"product": "FC1=NCC=C1", "barrier": 310, "reaction_energy": -237, "error": 2}]}

-----

Calculated reactions (gas phase, electronic energies; reactants and products apart; from a machine-learned potential)

CCC[C@@H]1N[C@@H]1[C@:1](C)([OH:2])[SH:3]>>CCC[C@@H]1N[C@@H]1[C:1](C)=[S:3].[OH2:2]
broken C1-O2, S3-H4; formed O2-H4
Ea = 44.0 ± 0.7 kcal/mol, reaction energy 9.4 ± 0.7 kcal/mol

CCC[C@@H]1N[C@@H]1[C@:1](S)([CH3:2])[OH:3]>>CCC[C@@H]1N[C@@H]1[C:1](S)=[CH2:2].[OH2:3]
broken C1-O3, C2-H4; formed O3-H4
Ea = 72.1 ± 0.7 kcal/mol, reaction energy 13.1 ± 0.7 kcal/mol

CCC[C@@H]1N[C@@H]1[C@:1](S)([CH3:2])[OH:3]>>CCC[C@@H]1N[C@@H]1[C:1](S)=[O:3].[CH4:2]
broken C1-C2, O3-H4; formed C2-H4
Ea = 84.8 ± 0.7 kcal/mol, reaction energy 0.4 ± 0.7 kcal/mol

CCC[C@@H]1N[C@@H]1[C@@:1](O)([CH3:2])[SH:3]>>CCC[C@@H]1N[C@@H]1[C:1](O)=[S:3].[CH4:2]
broken C1-C2, S3-H4; formed C2-H4
Ea = 85.7 ± 2.1 kcal/mol, reaction energy 2.7 ± 0.7 kcal/mol

* * *

C[C:2]#CC=[CH2:1].O[C:3]1=[N:4]CC1F>>C[C:2]1=C=C[CH2:1][N:4]2C[C@@H](F)[C@@:3]12O
formed C1-N4, C2-C3
Ea = 28.0 ± 0.8 kcal/mol, reaction energy -5.8 ± 0.8 kcal/mol

C=C[C:1]#C[CH3:2].O[C:3]1=[N:4]CC1F>>C=C[C:1](=C=[CH2:2])[C@@:3]1(O)[C@@H](F)C[NH:4]1
broken C2-H5; formed C1-C3, H5-N4
Ea = 32.7 ± 0.8 kcal/mol, reaction energy -15.3 ± 0.8 kcal/mol

* * *

CC(C)OC(=O)C(C=[CH2:1])=[CH2:2]>>CC(C)OC(=O)C1=C[CH2:1][CH2:2]1
formed C1-C2
Ea = 42.4 ± 0.4 kcal/mol, reaction energy 7.6 ± 0.4 kcal/mol

C=[CH:1]C(C(OC(C)C)=[O:3])=[CH2:2]>>C=[C:1]1/C(=C(/OC(C)C)[OH:3])[CH2:2]1
broken C1-H4; formed C1-C2, O3-H4
Ea = 88.5 ± 0.5 kcal/mol, reaction energy 50.5 ± 0.4 kcal/mol

C=[CH:1]C(=[CH2:2])[C:3](OC(C)C)=[O:4]>>C=[C:1]=C1[CH2:2][C:3]1(OC(C)C)[OH:4]
broken C1-H5; formed C2-C3, O4-H5
Ea = 92.0 ± 0.4 kcal/mol, reaction energy 60.5 ± 0.4 kcal/mol
=====

Answer:
Calculated reactions (gas phase, electronic energies; reactants and products apart; from a machine-learned potential)